The Frustration of Tax Myths vs Tax Facts
The internet is a plethora of information where onecan find information on any subject at any time, day or night.Unfortunately, much of the information needs to have full research due toopinionated posts on websites, blogs or social media pages. Here are some ofthe most common tax myths and facts that have been circulating this tax season:
Myth: I waspaid in cash, so I don’t need to report my income.
Fact: You arerequired report all income whether it was cash, direct deposit, tips, bonuses,dividends or other pay types.
Myth: I havea code 152 on the Where’s My Refund Application. This means that my return willbe approved within the next couple of days and I’ll have my refund faster.
Fact: TheWhere’s My Refund application is a convenient tool for taxpayers to use insteadof attempting to call the IRS for information that a representative may nothave. A 152 code is generally listed at the bottom of every taxpayers Where’sMy Refund page and is a standard code that simply tells taxpayers the variousways that they are able to receive refunds.
Pasted in at this point: calculated results
____________
Easiest reactions found, calculated (gas phase, no zero-point energy; reactants and products apart; closed-shell steps only; ±0.7 kcal/mol)

reaction, reaction energy, barrier (kcal/mol)
C=C/N=C/C=O.CNOC#CO -> CNOC(=C=O)C(C)/N=C/C=O | -60 | 11
C=C/N=C/C=O.CNOC#CO -> C=CNC(C=O)N(C)OC#CO | -17 | 39
CCC1(Br)NSCS1 -> Br.CCC1=NSCS1 | 3 | 12
CCC1(Br)NSCS1 -> CCC(N)(Br)SC=S | -1 | 66
C#CC(CO)C(=O)NN=C -> C=C=CC(=O)NN=C.C=O | 17 | 47
C#CC(CO)C(=O)NN=C -> C#CC(CO)/C(O)=N\N=C | 9 | 49
C#CC(CO)C(=O)NN=C -> C#CC(CO)C(=N)O.C#N | -5 | 51
C#CC(CO)C(=O)NN=C -> C=NNC(=O)C1COC1=C | -8 | 81

-----

Loss of hydrogen chloride, calculated barrier and reaction energy (electronic energies, gas phase; products apart; closed-shell steps only; machine-learned potential, ±0.6 kcal/mol)

(barrier, reaction energy; kcal/mol)
C/C(=C/CN)CCl>>C=C(C)/C=C\N.Cl  48.4  10.0
CC#CCC(C)(F)Cl>>C=C(F)CC#CC.Cl  57.1  21.8
NCCCC(Cl)OC=O>>Cl.NCC/C=C/OC=O  52.5  19.3
C=C(Cl)C(C)C(=O)CC>>C=C=C(C)C(=O)CC.Cl  71.1  25.2
C[C@H]1OC[C@]1(Cl)CF>>CC1OC=C1CF.Cl  65.8  21.6
C/C(=C/CN)CCl>>C=C(C)/C=C/N.Cl  46.0  7.9
COS(=O)(=O)OCCCl>>C=COS(=O)(=O)OC.Cl  66.9  17.5
CC(Br)(/C=C/Cl)OCN>>C#CC(C)(Br)OCN.Cl  85.8  35.9
C/C=C(Cl)\C(CC)=N\C>>CC#C/C(CC)=N/C.Cl  66.7  27.6
ClC1=CSSBC1>>B1C=C=CSS1.Cl  75.1  42.6

-----

Calculated reactions, lowest barriers found (gas phase, electronic energies; relative to separate molecules; closed-shell steps only)

Start: C#CN1CC1Br.COCCOC

| product | reaction energy (kJ/mol) | barrier (kJ/mol) |
|---|---|---|
| C=C([C@H](COC)OC)N1C[C@H]1Br | -203 ± 4 | 255 ± 9 |
____________
The text goes on here.
Myth: Thebars on my Where’s My Refund page have disappeared. This means that I shouldhave my refund fast and that my return is being reviewed right at this momentfor approval.
Fact: Websitestend to have minor glitches, and when your bars vanish on the Where’s My Refundapplication, it’s just a simple “glitch” on the page and has absolutely nothingto do with refund status.
Myth: If youcan get your tax transcript you can get a number from it and see exactly whenyou will receive your refund.
Fact: Everytax transcript is as different as the people they belong to.
Tax transcriptsare generally used for income verification, student loans, mortgage andinvestment loans and other financial areas that need proof of income. Anindividual tax transcript will not tell a person when they will receive arefund.
Myth: I don’tneed to report winnings from a casino or lottery tickets.
Fact: If youhave won money then you must report your winnings.
Myth: If Icall the IRS and speak to an agent they can tell me if my return has beenapproved and exactly when I will receive my refund.
Fact: If youhave filed your taxes and they have not yet been approved, speaking to arepresentative on the telephone will most likely not assist with gainingknowledge of your current year tax return. Agents that answer the phone lineshave limited information for security purposes. Even if you wait the 21 daysafter filing, agents are only allowed to speak to you about certain criteriaand you will most likely be told that your return is processing and that ifanything is found to be wrong with it, the IRS will notify you by standardpostal mail with instructions on what to do.
The key to tax season is to have patience and a fullunderstanding that a fast refund shouldn’t be expected. Don’t spend money ormake plans to spend money that has not yet been approved and already depositedto your bank account. Chatting with others via social media pages that pertainto tax returns is nice to build up comradery and socialize, but be sure not totake everything posted as a hard fact. Keep in mind that the people posting arein the same situation as you. They all want to see a refund as quickly aspossible and many will begin speculating on laws, codes and deposit dates. Whenyou need real answers to your tax inquiries, you should always seek advice froma licensed tax professional.